# Given
Loss of hydrogen bromide: 10 computed examples (gas phase, no zero-point energy; products apart; closed-shell steps only; ±0.6 kcal/mol)

(reaction energy, barrier; kcal/mol)
C=C(C)OC(C)(C)Br>>Br.C=C(C)OC(=C)C  20.8  32.1
CCC(F)(Br)/C=C\O>>Br.C/C=C(F)/C=C\O  16.2  42.7
CC(Br)(C#CBr)C1CCC1>>Br.C=C(C#CBr)C1CCC1  19.6  44.6
S=C1CCC(Br)OC1=S>>Br.S=C1CC=COC1=S  17.9  47.7
O=NC(F)(Br)C1=CCC1>>Br.O=N/C(F)=C1\C=CC1  15.5  48.4
CC[C@]1(Br)CC[C@]1(C)F>>Br.C/C=C1\CCC1(C)F  23.7  52.5
CC[C@]1(Br)CC[C@]1(C)F>>Br.CCC1=CCC1(C)F  25.9  55.5
O=N/C(=C\CCl)CBr>>Br.C=C(/C=C/Cl)N=O  18.8  56.3
CC(C)(Cl)/C=C/CCBr>>Br.C=C/C=C/C(C)(C)Cl  17.3  58.1
CC/C(Br)=C(/F)Br>>Br.CC=C=C(F)Br  33.5  75.5

-----

Isomers by computed energy, kcal/mol (gas phase, electronic energies; best shapes found; ±0.7 kcal/mol)

O=C1OCC2=C1CCC2F  0.0
O=C1OC=C2[C@H]1CC[C@H]2F  6.7
O=C1C(=O)[C@@H]2CC[C@@H](F)[C@H]12  18.1
O=C=C1CC[C@@H](F)[C@@H]1C=O  22.2
O=C=C1CCC(F)/C1=C\O  28.0

O[C@@]12CS[C@@H]1CCC[C@H]2F  0.0
O[C@@]1(CS)C=CCC[C@H]1F  4.4
F[C@@H]1CCC[C@@H]2O[C@]12CS  15.7

NC1=C(N)C(=O)C=CC1  0.0
C=C/C=C(/N)C(N)=C=O  44.1
NC(=C=O)C1(N)C=CC1  60.9

CCC1=CC(=N)SC1  0.0
CC/C(=C/C#N)CS  8.4
CCC1(C=C=N)CS1  33.4
CC/C(C#CN)=C\S  45.6
CCC(=C=C=N)CS  48.5

CC1(Cl)C(=N)CSCC1=S  0.0
C/C(Cl)=C1\CSCC(=N)S1  1.1
C/C(Cl)=C(/S)CSCC#N  2.6
C=C(Cl)C(=C)SC(=N)CS  17.7
C=C(SC(=N)C=S)C(C)Cl  19.5
C=C(N)S/C(C=S)=C(/C)Cl  21.4

CB(N)CC/C(N)=C/S  0.0
CB(N)CCC(=N)CS  1.4
CB(N)[C@@H]1C[C@]1(N)CS  10.6
CB(N)CCC(=[NH2+])C[S-]  16.3

# Exercise
Count the lines further up that hold "CSCC"?

# Solution
3



"You what? You told the school head he hit you?" Yixing exclaimed, totally baffled.

Chao came back from the library totally pissed and smashing things around. Let's say Yixing wasn't exactly happy because of that, so he asked one stupid question you should never ask.

"What happened?" He looked up from his phone and by a second he managed to evade a textbook that was thrown his way. Yixing only raised his brows in surprise and looked directly at Chao.

"He escaped again!" he yelled and threw a few more papers. Yixing frowned, he wanted to know who was the one cleaning this up. But he knew it wouldn't be him, even if he risked death.

"Why are you so obsessed with that boy?" Yixing asked him a pretty important question, at least important for Yixing. But Chao looked at him as if he grew a pair of feelers on his head.

"I'm not obsessed!" Chao shouted once more, and Yixing winced. It was pretty loud, echoing in their room. But somehow, he loved the way Chao was fussing and fuming.

"You were getting all worked up because he disappeared. And now you almost killed me because I asked. I think you are thinking about him a lot more than you admit…" Yixing said nonchalantly. He saw that Chao halted in his tracks and looked at him, totally shocked.

"Why would I do that?" he asked, astonished. Yixing chuckled and shrugged. How was he supposed to know that? He threw back the textbook which Chao skillfully with quick reflexes caught, and went back to his sitting position.

"Ask that yourself. I don't know your shared history. I have no idea what you went through together…" Yixing took his phone and opened messages.

"I ratted him out, which resulted in his suspension, even though I knew he had an abusive mom. Then I found him half dead on the road and took him to hospital," Chao finished and Yixing just gawked at him. This was… something he did not expect at all.

"Wait, what happened?!" he exclaimed, totally stunned. Somehow only a few words managed to enter his brain.

"I found him on our school roof. He wanted to jump. It was hard not to notice his bruises, even though he tried to hide them. Then he told me about his mother, that she beats him up for many reasons. The school was one of them." Chao stopped and sat down on his bed, took a pillow, and hugged it. He looked at Yixing for a sign that he should continue. So, Yixing nodded, afraid to say something.

"That day the results of final exams came up, and I was first. He was second. For him. It meant another beating. Out of desperation and anger, he punched me. Teachers came and asked if we fought, took us to the principal office and I said he punched me." Chao concluded his story-telling, and Yixing was speechless. Many thoughts circling in his head.

"Then you met again here? In the library?" he asked, curious about it. But Chao shook his head.

"No, I met him the same day. I found him beaten up in the middle of the road, in the middle of the night. I took him to the hospital and left my driver there with him and took a walk. When I came back, he was gone." Chao punched the pillow and Yixing took his phone and fiercely scribbled words down and hit send.

"Father?" Chao asked, knowing what was going on and Yixing nodded. He said he would tell everything to his father, and he was.

"Don't forget some juicy details." Chao laughed, to Yixing's surprise he was taking it really well. But given what Chao did himself, it made more sense.

"So, have you thought about that guy? Do you even know his name?" Yixing changed the topic back to Chao again, which made Chao chuckle.

"His name is Wang Yitian. Same grade as us. The Architecture department, at least those books he looked for, said it." Yixing nodded, satisfied with the information he got.

"So, now you can contact him?" Yixing asked, and the gaze that Chao looked at him with could kill. Yixing laughed out loud. How come he didn't have a way of contacting him? They met… they should have exchanged numbers or something.

"What about trying his department building first?" Yixing suggested and hoped that Chao would be successful, otherwise it would be impossible to be with him in one room.


"I can't take it anymore…!" Yixing shouted and sprung up from the bed. As he thought before, it was impossible to stay with Chao in one room.

The constant whining, yelling, and throwing things made Yixing so annoyed. And even worse was that Chao kept drinking. In bars, in clubs, and sometimes he even brought bottles of liquor into their room. And when he didn't drink, it became like this…

Chao was screaming, yelling, and tossing around in the bed. He had another nightmare. And given that he was shouting mother, it was probably something that happened in his childhood.

Yixing was getting sentimental because he could tell how painful it must have been for Chao. But the knocks on the wall woke him up.

He kneeled down on Chao's bed and didn't know what to do for a moment, because Chao's hands were tossing around, threatening to hit Yixing.

But Yixing didn't give up. He smacked to hand to the side and smacked Chao on his face. He wasn't waking up. Yixing countered another attack and shook Chao's entire body. But he was so deep in the nightmare that he wasn't reacting.

Then, Yixing remembered how his father used to pinch him in the earlobe to punish him. And he remembered that it was really painful. So he did it.

Chao frowned a few times, and then he slowly opened his eyes, recognizing his surroundings, he looked at Yixing.

"Was I too loud?" he asked, his voice hoarse and full of guilt.

"No, not at all," Yixing started, giving him false hope. "Just two complains from our neighbors and the night guard was here, thinking someone was being tortured here," he continued ironically. At that moment he was saved by the phone notification. Yixing escaped by checking it out. It wasn't something pleasant.

'Entertain those two girls. They have important fathers. I have sent the car already' his father sent the message. He expected him to go to the address he sent and entertain those two girls?

He looked at the picture with name and description with address and name of the bar, just to be sure he got the right one. Takamura Miki and Qin Suli. They were neither ugly nor beautiful. Yixing sighed.

"Let's go to a club…" he said to Chao, defeated. Chao only nodded, but they both got up and got ready.